The Nancy Roman Telescope has reached another milestone in its development. NASA has announced that the primary mirror of the Space Telescope has now been completed. The 2.4 m (7.9 ft) mirror took less time to develop than other mirrors because it was not built from scratch. It is a re-shaped and re-surfaced mirror that came from the National Reconstruction Office Fees.
The Nancy Grace Roman Space Telescope was originally named WFIRST (Wide Field Infrared Space Telescope). The telescope project was approved in February 2016, and in May 2020 NASA announced the name change. In honor of WFIRST, NASA’s first chief astronomer who passed away in 2018, Nancy Grace became the Roman Space Telescope. The telescope is also sometimes called the Roman Space Telescope or RST.
The primary mirror is the heart of the telescope. It is responsible for collecting light which can then be directed towards various devices. The primary mirror of the RST is about the same size as the Hubble, but it is lighter thanks to technological advances. RST has a much wider field than Hubble, in fact 100 times more. It will use its power and vast field of view to examine near and far cosmic examine objects.
Like the James Web Space Telescope (JWST), the RST is an infrared observatory. The primary goal of JWST is to see as long as possible and see the first light of the universe. But RST is different. His field of vision means that his primary concerns are studying dark energy and exoplanets. And with its primary mirror now complete, its one step closer to launch, scheduled for sometime in 2025.
“It’s very exciting to have this achievement,” said Scott Smith, Roman telescope manager at NASA’s Goddard Space Flight Center in Greenbelt, Maryland. “Success depends on each individual team playing a role, and that is especially true in our current challenging environment. Each person plays a role in collecting that first image and answering inspiring questions. ”
Telescope mirrors are coated with different materials depending on the wavelength of light designed to be understood. Hubble was designed to be viewed in infrared, ultraviolet and optical, so its mirror was coated in layers of aluminum and magnesium fluoride. The mirror of JWST is coated with gold as it looks at infrared wavelengths for a long time.
Pasted in at this point: a data listing
/*
Computed reactions, easiest found (gas phase, electronic energies; relative to separate molecules; products apart, ions in contact; closed-shell steps only; from a machine-learned potential)

Reactions of BrSC1C=C1.C=NC1(S)CC1

| product | barrier (kcal/mol) | reaction energy (kcal/mol) | kind |
|---|---|---|---|
| SC1(NCC2C=C2SBr)CC1 | 35.1 ± 0.8 | -22.1 ± 0.8 | addition |

Reactions of CC(C)=CNN

| product | barrier (kcal/mol) | reaction energy (kcal/mol) | kind |
|---|---|---|---|
| C=C(C)/C=N/N.[H][H] | 61.0 ± 0.4 | 21.8 ± 0.4 | loss of hydrogen |
| CC(C)/C=N/N | 62.6 ± 0.4 | -9.0 ± 0.4 | [1,3] hydrogen shift |
| CC(C)/C=[NH+]/[NH-] | 73.3 ± 0.5 | 14.4 ± 0.4 | [1,4] hydrogen shift |

Reactions of CCC1(N(C)C)CN(C)O1

| product | barrier (kcal/mol) | reaction energy (kcal/mol) | kind |
|---|---|---|---|
| C=C(CC)N(C)C.CN=O | 40.4 ± 0.7 | 17.6 ± 0.7 | retro-[2+2] cycloaddition |
| C=NC.CCC(=O)N(C)C | 40.6 ± 2.1 | -42.1 ± 0.7 | retro-[2+2] cycloaddition |
| C/C=C(\CN(C)[O-])[NH+](C)C | 73.4 ± 0.7 | 44.6 ± 0.7 |  |

Reactions of C=CC1CC(=C)C1

| product | barrier (kcal/mol) | reaction energy (kcal/mol) | kind |
|---|---|---|---|
| C=C1CC=CCC1 | 38.3 ± 0.3 | -27.1 ± 0.3 | [3,3] sigmatropic shift |
| C[C@H]1CC2=C[C@@H]1C2 | 93.1 ± 2.0 | 59.0 ± 0.3 |  |
| C#CCC(C)C=C | 105.1 ± 0.3 | 7.0 ± 0.3 |  |
| CC1C=C2CC1C2 | 108.3 ± 2.0 | 64.5 ± 2.0 |  |

Reactions of NOC(O)S.SCN1C=C1Cl

| product | barrier (kcal/mol) | reaction energy (kcal/mol) | kind |
|---|---|---|---|
| NOC(S)OC1[C-](Cl)[NH+]1CS | 21.5 ± 0.8 | -14.1 ± 0.8 | addition |

Reactions of C/C=C/OC=N

| product | barrier (kcal/mol) | reaction energy (kcal/mol) | kind |
|---|---|---|---|
| C#N.CCC=O | 40.2 ± 0.5 | 1.6 ± 0.4 | loss of hydrogen cyanide |
| CC(C=N)C=O | 69.5 ± 0.5 | -5.9 ± 0.4 | [1,3] shift of a group |
| C/C=C/O.[C-]#[NH+] | 73.6 ± 0.4 | 25.5 ± 0.4 |  |

Reactions of COCC1C=CC(C2CC2)=[NH+]1

| product | barrier (kcal/mol) | reaction energy (kcal/mol) | kind |
|---|---|---|---|
| C/C=C\C1=[NH+]C(COC)C=C1 | 58.6 ± 2.1 | -6.5 ± 0.8 |  |
| C[O+](C)C1C=CC(C2CC2)=N1 | 98.1 ± 0.8 | 41.3 ± 0.8 |  |

Reactions of C[C@H]1OC[Si@H](C)[C@H]1C

| product | barrier (kcal/mol) | reaction energy (kcal/mol) | kind |
|---|---|---|---|
| C=C[C@H](C)[Si@@H](C)CO | 66.0 ± 0.6 | 10.6 ± 0.6 |  |
| C/C=C(\C)[SiH](C)CO | 73.7 ± 0.6 | 8.5 ± 0.6 |  |
| C/C=C(/C)[SiH](C)CO | 76.3 ± 0.6 | 8.4 ± 0.6 |  |
| C=[SiH]COC(C)CC | 89.7 ± 0.6 | 44.1 ± 0.6 |  |
| C=COC[SiH](C)CC | 101.3 ± 0.6 | 13.9 ± 0.6 |  |

Reactions of C=CC(C)(N)OCPCl

| product | barrier (kcal/mol) | reaction energy (kcal/mol) | kind |
|---|---|---|---|
| CC1(N)CCP(Cl)CO1 | 28.6 ± 0.6 | -28.4 ± 0.6 |  |
| C=CC(C)=N.OCPCl | 40.9 ± 0.7 | 10.9 ± 0.6 |  |
| C=CC(=C)N.OCPCl | 49.6 ± 0.6 | 13.9 ± 0.6 |  |
| C=CC(C)(N)O.C=PCl | 52.5 ± 0.6 | 8.6 ± 0.6 |  |
| C=CC(=C)OCPCl.N | 75.4 ± 0.6 | 15.5 ± 0.6 | loss of ammonia |

Reactions of C=NC1=N[C@](N)(F)C[C@@H]1C

| product | barrier (kcal/mol) | reaction energy (kcal/mol) | kind |
|---|---|---|---|
| C=NC1=NC(=N)CC1C.F | 35.8 ± 0.7 | 12.4 ± 0.7 | loss of hydrogen fluoride |
| C=NC1=C(C)CC(F)=N1.N | 54.8 ± 0.7 | 20.7 ± 0.7 | loss of ammonia |
| C=CCC(N)(F)N=C=NC | 57.4 ± 0.7 | 19.9 ± 0.7 |  |
| C=NC(=N)C(C)CC(=N)F | 64.6 ± 0.7 | 12.8 ± 0.7 |  |
| CC1CC(F)=N/C1=N\CN | 73.0 ± 0.7 | 2.2 ± 0.7 | [1,5] shift of a group |
| C=NC1=NC(F)=CC1C.N | 75.4 ± 0.7 | 26.8 ± 0.7 | loss of ammonia |

Reactions of BCCP(CNS)OC

| product | barrier (kcal/mol) | reaction energy (kcal/mol) | kind |
|---|---|---|---|
*/
The text goes on here.
The mirror of the Roman Space Telescope is coated with an exceptionally thin layer of silver, used due to its ability to reflect infrared light. It is less than 400 nanometers thick, which is 200 times thinner than human hair. Like all advanced telescope mirrors, it is also carefully polished. The average bump on the mirror’s surface is only 1.5 nanometers high, which NASA says is twice as easy as the mission operation needed. If the mirror were the size of the earth, the longest bump would be ump / 4 inches tall.
Because the so-called mirror design is twice as simple, it provides better scientific results than predicted. Bonnie Patterson, program manager at L3 Harris Technologies in Rochester, New York, said, “The mirror was definitely finished on the optical prescription of the Roman Space Telescope. “It’s much easier than necessary, as it will provide even more scientific benefits than the original planning,” Patterson said in a press release.
Once the primary mirror collects the infrared light, the light is sent to the telescope’s two instruments: the coronograph instrument and the wide field instrument, which is the primary instrument of the RST.
Coronograph instruments allow RST to study exoplanets by blocking light from their stars. While this may not be the first telescope to use a coronograph, (Hubble has one, but is much weaker) RST should allow telescopes to see planets a billion times thinner than their stars. If it works as intended.
The Wide Field Instrument (WFI) is basically a huge 300 megapixel camera. When it has the same angular resolution as Hubble, its field of view is about 100 times wider than Hubble’s. It will give the power to map the distribution and structure of darkness in the universe. It will also help researchers understand how the universe has evolved over time.
“We will try to find out the fate of the universe,” said Jeff Crook of the Nancy Grace Roman Space Telescope project scientist Goddard. “The universe is expanding and the Wild Field Instrument will help us understand if the acceleration is increasing or slowing down,” Crook said in a press release.
The rate of expansion of the universe is one of the constant questions of astronomy. It is difficult to reduce the rate of expansion known as the Hubble constant and different researchers keep coming up with different values. In recent years, the measurement of expansion rate has varied between about 67 and 77 (km / s) / mpc. Dark energy is the name given to the driving expansion, and the Roman Space Telescope will investigate the rate using those three techniques: baryon acoustic oscillation, observation of distant supernovae, and weak gravitational lensing.
RST will also complete the calculation of the exoplanet, furthering the work of the Kepler mission. It will be able to investigate distant, giant exoplanets, thanks to its coronograph. RST will also be able to detect rogue planets, planets floating in space without gravitating to any star. Right now we only count those planets, but RST will help us find more. Some scientists believe that the galaxy may contain as many as one trillion of these drifters. Current estimates of the number of rogue planets lack accuracy, but the Roman Space Telescope should estimate them to be 10 times more accurate.
Now that it’s done, the primary mirror will test further. Of particular concern is how the mirror will react to changes in its temperature. The mirror is made of special glass that resists expansion and contraction. Expansion and compression can distort the shape of the mirror, so it makes for very distorted images.
While the mirror has been tested for temperature extremes during development, future testing will test not only the mirror, but also its support structure.
“Roman’s primary mirror is complete, though our work isn’t complete,” Smith said. “We are excited to embark on this mission and look forward to it, and look forward to witnessing the wonders it has revealed.”
RST 2025 is set to launch for a ride on a commercial launch vehicle from Cape Canaveral. It will travel 2 points to the Sun-Earth LG Grazian, where it will take a halo orbit. Its planned mission period is five years.